Wednesday, February 25, 2009

7th Weekiversary of Day One

All piggies are in the pen, and we can now publish our results for this week. In order to keep things trucking, I'll plan on posting each Tuesday morning. Strange things may happen to your data if you don't weigh in...

This week could be characterized as plateauish, which is the bit where the scenery may get boring. Loss leader for this week is Ginamonster, down 3!

As a group, we've gained a pound. Still, we're 62 lbs lighter than we were in January, which is good.

The numbers follow. The chart is busted and I have to go to work, it'll reappear next week!

Shrinklet Change this week
Total Change
% of Goal
Chickie -1
db grin 0
Deborah 3
eb 1
Ginamonster -3
NCP -1
Renn 0
Tiff 1
Utenzi 1
Group Totals 1

Thursday, February 19, 2009

Burst of Motivation

Recent conversation with MoM:
Mom: Are your fingers swollen?
Me: No
Mom: You sure? They look swollen.
Me: No, I mean yes, I'm sure. My fingers are not swollen.
Mom: they sure look swollen.
Me: My fingers are not swollen.
Mom: It's hard to believe they're not swollen, they look swollen.
Me: Ok, they might be swollen.
Mom: You should probably get that checked out.
The conversation takes the trip down the doctors/meds/healthcare system road.
Thanks to mom and my non-swollen, chunky fingers I experienced a motivational burst, or boost if you will.

Wednesday, February 18, 2009

Problems I never thought I'd have

So... now that I have managed to rein in my brain and decide that this weight range I am in right now (138ish on Friday to 141 ish on Monday) is a good place to be and the one where I want to stay... I have something of an issue.

Having lost, since 2001, roughly 50% of my body weight, I am left with rather more room in my skin that I require.

Imagine, if you will (or maybe you would prefer not), a frosting bag chock full of frosting. The bag may be big, but the surface is taut. Now, imagine squeezing out half the frosting. Now what does the bag look like? It's not pretty.

But I can't really think of any options for resolving this other than the fairly unappealing one of paying someone to take a knife to me and slice away the parts I no longer need for containing flesh.

This is only slightly unappealing because of the fact that it's major surgery and therefore a life-risking proposition. More unappealing is the idea of having to pay, what? $10,000? $20,000? Lord knows... how much does elective surgery cost?

I know the insurance company would probably have paid for gastric bypass surgery. Do you think if I called them up and told them how much money I saved by doing it without that surgery, they might be willing to float the cost of a tuck here and there? Anyone here in the insurance game?

Tuesday, February 17, 2009

Six Weeks

We shrinkers are plowing ahead like a road crew of doom, steamrolling over goals like so many jelly donuts. The interesting things about this week: You can find an image of just about anything online, and NOBODY GAINED! That's pretty cool.

As a group, we're down 63 pounds.

Here be the (New and Improved) numbers:

Shrinklet Change this week
Total Change
% of Goal
Chickie -1
db grin -1
Deborah 0
eb 0
Ginamonster 0
LJS -1
NCP -2
Renn -1
Tiff -2
Utenzi 0
Group Totals -8

Someday I'll be posting the correct data on the first try... sheesh (sorry Tiff!).

And by the overwhelming demand of NCP, here's the updated chart:

Wednesday, February 11, 2009

Don't lose interest

We're 5 weeks into this whole stupid valuable exercise, and I must say I'm feeling rather...out of it.

Where'd JANUARY go? How can it be almost the middle of February? And, as a corollary - why aren't I about 10 pounds lighter than I was at the beginning of the year? I should be 10 pounds lighter, really I should, and I could have been.


I hereby publicly admit I've done NOTHING to get there except maybe eat a little less and a little better than I did a few weeks ago. I have not been working out at all really, I've fallen prey to stress and a workload that can only be described as 'evil,' and I'm not moderating my 'mama juice' intake (that'd be liquor, to all y'all not familiar).

Why am I not? One reason, I think: I've been overweight now for about 10 years, and have gotten used to it. I've forgotten what it's like to be thinner, and instead have made a habit of not thinking about it. Not thinking about how much better it would feel to NOT have a jiggly belly, about how much nicer it would look to NOT have a dimply ass, how much better it would be to NOT have jiggly upper arms. I've gotten used to disliking the way my body feels, what it's like to be over 200 pounds (there. I said it), the adjustments I've made to accommodate this bigger body.

I have not kept my desire to be thinner in the front of my mind. I have begun to believe that it might be possible to THINK away 25 pounds of fat. I have not faced myself down HARD and given myself a stern talking-to, as I need to.

Anyone else in that same boat, or are all y'all just busting out with self-determination and goal-oriented lifechanges???

Monday, February 9, 2009

Cinco de Weeko

The piece is interrupted here by a data listing:
Easiest reactions found, calculated (gas phase, electronic energies; products apart; closed-shell steps only; from a machine-learned potential, ±0.03 eV)

Reactant: CC(=O)Nc1ccc(Cl)cc1
Product: C.O=C=Nc1ccc(Cl)cc1
Reaction energy: 0.71 eV
Barrier: 3.64 eV

Reactant: CC(=O)Nc1ccc(Cl)cc1
Product: C=C([O-])/[NH+]=C1\C=CC(Cl)=CC1
Reaction energy: 2.82 eV
Barrier: 3.90 eV

* * *

Isomers, calculated energies in kJ/mol (electronic energies, gas phase; best shapes found; machine-learned potential, ±2 kJ/mol)

CC(N)(C=O)/N=C/F  0
CC(=N)[C@@H]1ON[C@H]1F  210
C[C@]1(N)[C@@H]2ON1[C@H]2F  349

N#CC1(N)CCC[SiH2]O1  0
N#C[C@]1(N)CC[C@H]([SiH3])O1  183
N#CC(N)(O)C/C=C/[SiH3]  204
N#CC(=N)CCC(O)[SiH3]  223
N[C@@]12[C]N[SiH2][C@@H](CC1)O2  257

COC(CCl)C(C)=O  0
COC(CCl)CC=O  19
CO/C(=C\CO)CCl  66
CO[C@H](CCl)[C@@H]1CO1  117

C=C(C)/C(F)=C(/C)F  0
CC#CC(C)(F)CF  53
CC(F)=C=C(C)CF  64

* * *

Isomers, calculated energies in eV (gas phase, no zero-point energy; best shapes found)

isomer,energy
CC1=NCN(C)C1=O,0.00
C=C1NCN(C)C1=O,0.50 ± 0.02
Cc1[nH]c[n+](C)c1[O-],0.66 ± 0.03
C=NC(=C)C(=O)NC,0.99 ± 0.02
C=C(C=O)N/C=N/C,1.43 ± 0.02
C=C1[N-]C[NH+](C)C1=O,2.79 ± 0.03

isomer,energy
COC(CO)C(C)=O,0.00
C=CC(O)(CO)OC,0.34 ± 0.01
CO/C(=C/O)C(C)O,0.46 ± 0.01
CO/C(=C\O)C(C)O,0.51 ± 0.01
CO[C@]1(CO)O[C@@H]1C,0.76 ± 0.01
CO[C@@]1([O-])C[OH+][C@H]1C,2.92 ± 0.01

isomer,energy
C/C=N/C(C)OC(=O)OC#N,0.00
C/C=[N+](\[O-])C(C)C(=O)OC#N,1.83 ± 0.03
C[C@H]1O[C@@]2(OC#N)ON1[C@@H]2C,2.81 ± 0.03

isomer,energy
C=C(Cl)C(N)(O)/C=C\C,0.00
C/C=C\[C@]1(N)O[C@]1(C)Cl,0.18 ± 0.03
C[C@H]1C[C@]2(Cl)[C@H]1[C@]2(N)O,0.49 ± 0.03

We're here live at Week Five, and the buzz is deafening. There are piggies sailing up and down the roller coaster of life, and it's a wild ride indeed for some. Others are in the golf-cart of life, meandering gracefully toward their goals.

Renn is wearing the yellow shirt today, leading both the weekly loss results AND percentage of goal. Wootus maximus!

eb is winning at overall loss - way to go!

Although we've only shed 2 pounds for the week, we're at 55 pounds of lost fat since we started. No matter how you slice, dice, shred, or melt it, that's a respectable result.

This humble reporter is proud to present the results of our little smackdown in 2 (TWO!) formats:

Shrinklet Change this week
Total Change
% of Goal
Chickie 3
db grin -1
Deborah -2
eb -1
Ginamonster 0
Renn -4
Tiff 1
Utenzi -2
Group Totals -2

Off the Rails

I completely lost it this weekend.

The trip to NYC had been relatively behaved until Thursday... when a week of not greeting the morning with stepping on the scale caused me to go all delusional and forget to control the food intake. I think it started with that.

On Friday, when I came home... I am not really sure what happened. But I was tired. Tired of obsessing over my weight. Tired of feeling bad about myself and my body. Tired of the constant mental conversation about whether I can eat something, if I should feel guilty about it, if I am too fat to put that in my mouth.

So, yeah, I got a little overwhelmed with the whole diet thing and totally ran off the rails.

There was Chinese food involved. And Pizza. and Cake. Friday, Saturday, Sunday... all "bad".

So now I am 4 pounds heavier than I was when I weighed in last Sunday, and back to being above the "Goal".

But I don't think I can go back to what I was doing before. I was getting weird and crazy and obsessive... Emotionally, it was bad for me. I was starting to think about losing more than the goal... targeting ridiculous pants sizes... I was unable to appreciate just how far I have come (not overnight) and was totally focusing on this tiny number, these little few lines on the scale. Sometimes, I just go insane... it's part of being me.

So - redefining my shrinking journey is in order, I think. I mean... I was doing quite well losing just a couple of pounds a month over the past year or so. It was real weight loss, not the temporary swings kind of loss based on water and how much food weight is in process in the digestive tract and other silly tricks one can play on a scale. And I was happy with it. I think I got over-ambitious just trying to rush through the last few pounds of this journey and instead of focusing on slow and steady wins the race, I got all jack-rabbity and tried to force it off through restriction and exertion.

To continue this ridiculous tortoise and hare metaphor, I guess this weekend was my "the hare takes a nap" interlude.

So I am announcing a new and redefined Shrinking Piggies goal. The "target" weight is still 140. But I am not trying to get there in February. Or maybe not even March. I am going to accept that sometimes on Monday I might weigh more or less. And I think that as long as my weight on any given day of the week does not go over 145 or under 138, then I will call that "success". I will continue to exercise and eat healthy foods, as I was doing previously, with the much slower weight loss. And I am going to be serious about that lower limit too. I do not want to get in a situation where I find myself trying to inch things down, down, down. That's a slope that never ends or leads to serious problems.

Sometimes I guess I just have to go off the rails to find myself in a place where I can get back on a better track.

Friday, February 6, 2009


I really liked EB's post. The scale is both my best friend and worse enemy, but I still hop on every morning. This week is all about the "it swells" part. I am having a bad week. And I was VERY good in California-lots of fish and fresh veggies, only one trip to Bijan bakery.

And this is how my water-retaining, sweet-toothing, corpuscular vesicle treats me?

I will beat this beast back into submission. Fiber will be involved. And more miles on the treadmill of boredom. Each day is closer to running outside without worrying about hypothermia. I want to be prepared to explore the parks on my feet and just watch the world go by along with my thoughts.

Thanks everyone for such inspiring reading while I was in California. I'm happy to be home, freezing my buns off. Because hanging out in that -15F weather really does improve metabolism. Right?
:) LJS

Wednesday, February 4, 2009

Scale power

Weight loss is all about mind over matter. There are all kinds of plans you can have but in the end it's a mental game. You have to train your mind to not eat the bad stuff. Your body can handle it just fine. There are lots of good, whole foods you can eat that will keep you feeling full. It's not your body that's the problem. It's your mind.

Using the scale is part of the mental game. It is the one empirical measure we use when it comes to weight loss. The problem with that is the human body is complex. It's like an ocean. It ebbs, it flows, it swells, it wanes. This is why giving the scale too much power can be a very bad thing for your mental health. Yet, it is not easy to distribute that power because the scale is the Grand Poobah of weight loss tools. But, it is not the only tool. Just as you need a hammer to hammer a nail you don't use a hammer to float grout. I suppose you could try. It would be way hard.

Another, more important (imho), tool is your clothing. How do your clothes fit? How is your body changing and how does that relate to your clothes. Are your jeans a little bit easier to put on after they've just come from the dryer? Do your shirts hang a little bit more? And then there's real biggie, do you need to buy new clothes because your old clothes are simply getting too big?

The scale is important. It is a very good measure, but it's not the only measure and the power it has over our emotions should be knocked down a peg or two. You're not on a diet. You're on a mission to change the way you think. Approaching every day with the mental attitude that you will eat right and get some exercise is akin to teaching the man to fish. This may be hard to sustain when you do all the right things but see the scale move up. Don't be dismayed, how do you even know that's a pound of fat? It could be a pound of water.

Taking off the weight is actually the easy part. Keeping the weight off is the hard part and when you get to that point, you'll be glad you've trained yourself to eat right and exercise because that's what you'll need to stay at healthy weight for the rest of your life.

Plus One...

I wish that I could blame it on the Super Bowl. I wish that a sudden addiction to high calorie chocolate, potato chips or other 'unmentionables' came into play. I wish I could reference that nightmare known as water retention. Unfortunately, none of it would be true.

For the past few weeks, I have experienced a steady decline in my weight. A pound or two a week, which is average. Until this week, that is. This week, I gained a pound.

I'll be the first to admit that, for a minute, I was rather emotional about it. Dramatic, even. I'll be fat forever! I thought. Then I remembered something really important: It's just a frigging pound.

I have been on a diet - off and on - since I was ten years old. I have always been the Sturdy One. The Solid One. The fat one. I have lived on tuna fish (mayo free), dry toast, skim milk. I have eaten food so foul and revolting that entire sections of the food pyramid have been removed from my life. You know, just in case.

I finally pulled the plug on that way of thinking last year. Now, one year later, I am over 20 pounds lighter than I have been in years. I look better - and I feel better. I would have never imagined this to be possible.

So, am I thrilled with this gain? No. I am also not devastated. I will regroup. I will reset. I will re-lose. Today is another day, and so is tomorrow. It will all work out as it should.

And you know what? It won't be eating any tuna fish. With or without mayo.

Tuesday, February 3, 2009

New resolution

I must make exercise a habit.

I must habitually exercise.

I must stop making excuses, running out of time, being lazy, being uninspired.

I must move.

I must, or y'all are going to beat me at this weight loss game, and I cannot have that. It is unacceptable.

Now, where can I buy some inspiration? I seem to be fresh out.

Monday, February 2, 2009

Pigs On Parade V4.0

By the way, that's not my belly in the reflection

Another week has left our behinds 20 lbs lighter! Woot! We've punted 53 pounds altogether, which is a feat for feet stronger than mine. Fifty-freakin'-three! That's a border collie we've been smuggling under our shirts.

Chickie has blown all our doors off, apparently giving birth, so congratulations (unless it's a really ugly baby, in which case we offer our sympathy and a stack of paper bags).

We're on a good pace to make our goals, if slacking is not allowed to creep in as it did for me this week (dinner with friends: Apple pie. Superbowl: Beer. Because they're so good: Chocolate chip cookies. And so on).

As they say, let's do the numbers:

Shrinklet Change this week
Total Change
% of Goal
Chickie -9
db grin -3
Deborah -1
eb -5
Ginamonster -4
Renn 1
Tiff -1
Utenzi 2
Group Totals -20

I lost 5

But did I really lose 5? No, not very likely.

More likely, I didn't really weigh my original starting weight. Why? Ladies, you know the answer. Because that "special visitor" we have every month is a trickster. She is the evil doer of uneven weigh-ins. I must say, when I first stepped on the scale it did seem a bit higher than the usual high, but I thought, "Ok, I can deal with this."

Then, this past week, my real body was returned to me. I could tell by the way my clothes were fitting - a little on the looser-ish side. So now, for two weeks, I get to have my regular body back and then I'll probably gain 2 or 3 pounds, just because it's fun (!), when it's 'that time' again.

I have decided it's time to kick it up a notch (I hate quoting Emeril cause I can't stand the guy, but there it is). I may as well take advantage of the momentum.

Onward and downward!